Theodore N. Mirvis, William Savitt, and Sabastian V. Niles are partners at Wachtell, Lipton, Rosen & Katz. This post is based on a Wachtell memorandum by Mr. Mirvis, Mr. Savitt, Mr. Niles, S. Christopher Szczerban and Anitha Reddy, and is part of the Delaware law series; links to other posts in the series are available here. The post discusses the growing acceptance of exclusive forum bylaws, which were put forward by Wachtell Lipton partner Theodore N. Mirvis and discussed on the Forum by him here, here and here.
Institutional Shareholder Services (ISS) has released its proposed 2021 voting policy updates and, for the first time, proposes expressly recognizing the benefits of Delaware choice of forum provisions for Delaware corporations and generally recommending in favor of management-sponsored proposals seeking shareholder approval of such charter or bylaw provisions. Under the new ISS policy, ISS would:
- generally vote for charter or bylaw provisions that specify Delaware, or the Delaware Court of Chancery, as the exclusive forum for corporate law matters for Delaware corporations, “in the absence of serious concerns about corporate governance or board responsiveness to shareholders” (and continue to decline to vote against the directors of Delaware companies who adopt such bylaw provisions “unilaterally”);
- continue to take a case-by-case approach with respect to votes regarding exclusive forum provisions specifying states other than Delaware; and
- generally vote against provisions that specify a state other than the state of incorporation as the exclusive forum for corporate law matters or a specific local court within the state (and apply withhold vote recommendations to a board’s “unilateral” adoption of such a provision).
Since then-Chancellor Strine’s well-reasoned June 2013 decision in the Chevron case authorizing board-adopted forum selection bylaws—an innovation of this Firm—as a potential solution to the problems of duplicative, costly, multi-jurisdictional shareholder litigation and incorrect and inconsistent outcomes, many other states have upheld—and enforced—Delaware exclusive forum provisions against attack. These decisions have consistently recognized the “special expertise in corporate matters” found in the Delaware courts and that litigating in Delaware is reasonable and fair. Assuming that ISS maintains the proposed approach in its final 2021 policies (which are expected to be announced in November), ISS’ recognition of the benefits to companies—and shareholders—from Delaware’s “separate court system specializing in corporate law cases,” “large body of precedent stemming from Delaware’s status as the most common state of incorporation in the US,” and the greater “likelihood of a speedy and efficient resolution of Delaware corporate law cases” when heard in Delaware courts, is welcome.
Pasted in at this point: a table of results
/*
Isomers, calculated energies in kcal/mol (gas phase, electronic energies; best shapes found; machine-learned potential, ±2 kcal/mol)

CC1=CC(=C=O)SC1=S < Cc1cc(=O)c(=S)c1=S < CC1=CC(=O)[C@@]23S[C@@]12S3 < CC1=CC([O-])=C=[S+]C1=S < CC1=CC2([C]O2)SC1=S < C=C1C=C([O-])[C]SC1=[SH+]
0.0, 6.4, 40.7, 54.1, 60.8, 94.3
*/
-- end --
With respect to federal forum selection clauses, in March 2020, the Delaware Supreme Court rejected a facial challenge to federal forum provisions, ruling that charter provisions designating the federal courts as the exclusive forum for lawsuits brought under the Securities Act of 1933 are permissible under Delaware law. Companies have subsequently taken varying approaches with respect to federal provisions, including due to uncertainty as to how ISS—and shareholders—would view such matters. Under the proposed new policy, ISS would:
- generally vote for federal forum selection provisions in the charter or bylaws that specify “the district courts of the United States” as the exclusive forum for federal securities law matters (on the theory that having federal courts, rather than state courts, address such claims is beneficial to shareholders);
- vote against provisions that restrict the federal forum to a particular federal district court (on the theory that that may create inconvenience); and
- generally recommend against directors where the company unilaterally adopts (without a shareholder vote) such a provision that limits federal claims to a particular federal district, rather than federal district courts generally.
/*
Calculated relative energies of isomers, kcal/mol (gas phase, electronic energies; best shapes found; ±0.7 kcal/mol)

O=C(CCCO)CC(O)[N+](=O)[O-]  0.0
O=NOC(O)CC(=O)CCCO  1.0
O=CCC(O)(CCCO)ON=O  5.3

---

C[C@]1(S)CC[C@@H](C(N)=O)C1  0.0
C[C@]12CC[C@H](C1)[C@@](N)(O)S2  9.8
C[C@]1(S)CC[C@@H](C(=N)O)C1  13.0
CC1=CC[C@@H]([C@@](N)(O)S)C1  24.3
C=C1CC[C@@H]([C@@](N)(O)S)C1  28.6


Calculated reaction energies (gas phase, electronic energies; products apart; machine-learned potential, ±0.8 kcal/mol)

reactant: CS(=O)CC(=O)CC(O)C1CC1
product: C[S+](O)/C=C(\[O-])CC(O)C1CC1
reaction energy: +18 kcal/mol

reactant: CS(=O)CC(=O)CC(O)C1CC1
product: [CH2-][S+](O)CC(=O)CC(O)C1CC1
reaction energy: +30 kcal/mol

reactant: CS(=O)CC(=O)CC(O)C1CC1
product: CS(=O)CC(=O)/C=C/C1CC1.O
reaction energy: +14 kcal/mol

reactant: CS(=O)CC(=O)CC(O)C1CC1
product: O=C=CC(O)C1CC1.[CH2-][S+](C)O
reaction energy: +58 kcal/mol

reactant: CS(=O)CC(=O)CC(O)C1CC1
product: CS(=O)/C=C(\O)CC(O)C1CC1
reaction energy: +3 kcal/mol

reactant: CS(=O)CC(=O)CC(O)C1CC1
product: CS(=O)C/C(O)=C/C(O)C1CC1
reaction energy: +8 kcal/mol

reactant: CS(=O)CC(=O)CC(O)C1CC1
product: CC(=O)CS(C)=O.O=CC1CC1
reaction energy: +12 kcal/mol
*/
Back to the article.
ISS’ recognition of the potential benefits to companies and their shareholders of federal forum selection provisions is an important and welcome step forward, even if ISS has not yet endorsed federal provisions that address the continuing problem of forum-shopping by designating in which federal courts suits may be brought while preserving access to specified federal courts for federal claims.
Corporations considering amending their bylaws or charters to include a federal forum provision—and corporations seeking to enforce such provisions once enacted—should continue to do so only on the strength of a record reflecting robust deliberation and consideration of all relevant information and be mindful of anticipated ISS and shareholder perspectives as relevant.
One Comment
-- numbers from a calculation --
=====
Isomers, calculated energies in kJ/mol (gas phase, electronic energies; best shapes found)

O=C1CN[SiH]1CO  0
N=CC(=O)[SiH2]CO  56 ± 2
N=C=C(O)[SiH2]CO  133 ± 2
N=C/C(O)=[SiH]\CO  171 ± 2
[NH2+]=C/C([O-])=[SiH]\CO  172 ± 9
=====
What is the date of the approval of the measures?